=====
Calculated reactions, lowest barriers found (electronic energies, gas phase; products apart; closed-shell steps only; machine-learned potential)

Reactions of C=COCC(=C)c1ccncc1
  C=C(CCC=O)c1ccncc1   ΔE = -0.79 ± 0.04 eV, barrier 1.27 ± 0.04 eV  ([3,3] sigmatropic shift)
  c1cc([C@@]23CO[C@@H](C2)C3)ccn1   ΔE = -0.17 ± 0.04 eV, barrier 2.15 ± 0.09 eV
  C=C1CO[C@H]2C[C@@H]3C=N[C@H]2C=C13   ΔE = 1.65 ± 0.04 eV, barrier 2.57 ± 0.04 eV


Reactions of C=C(SC)/C(S)=C(/C)CC
  CCC1(C)CC(SC)=C1S   ΔE = 0.14 ± 0.03 eV, barrier 1.62 ± 0.03 eV  (ring closure (ring of 4))


Reactions of C1=CC(c2ccccc2)CO1
  O=C[C@H]1C[C@H]1c1ccccc1   ΔE = 0.19 ± 0.02 eV, barrier 2.49 ± 0.02 eV  ([1,3] shift of a group)
  C/C(=C\C=O)c1ccccc1   ΔE = -0.22 ± 0.02 eV, barrier 2.84 ± 0.02 eV


Reactions of O=C(Br)C(=O)CO
  O=C(Br)CO.[C-]#[O+]   ΔE = -0.10 ± 0.02 eV, barrier 1.24 ± 0.02 eV  (loss of carbon monoxide)
  Br.O=C1COC1=O   ΔE = 0.66 ± 0.02 eV, barrier 1.43 ± 0.02 eV  (loss of hydrogen bromide)
  O=C/C(O)=C(\O)Br   ΔE = 0.24 ± 0.02 eV, barrier 2.57 ± 0.02 eV
  Br.O=CC(=O)C=O   ΔE = 1.14 ± 0.02 eV, barrier 2.73 ± 0.02 eV  (loss of hydrogen bromide)
  O=C(Br)/C(O)=C\O   ΔE = -0.10 ± 0.02 eV, barrier 3.18 ± 0.02 eV  ([1,3] hydrogen shift)

-----

Computed reactions and their energies (electronic energies, gas phase; relative to separate molecules; products apart, ions in contact; closed-shell steps only)

{"reactant": "CCC1(OC(C)=N)COCN1", "reactions_ev": [{"product": "CC(=N)O.CCC1=NCOC1", "reaction_energy": 0.25, "error": 0.03}, {"product": "CC(N)=O.CCC1=COCN1", "reaction_energy": 0.24, "error": 0.03}, {"product": "C=NC(CC)(CO)OC(C)=N", "reaction_energy": 0.41, "error": 0.03}, {"product": "C=C(N)OC1(CC)COCN1", "reaction_energy": 0.49, "error": 0.03, "type": "[1,3] hydrogen shift"}]}

* * *

{"reactant": "C=C(C#CO)C=O", "reactions_ev": [{"product": "CC(=C=C=O)C=O", "reaction_energy": -0.76, "error": 0.01, "type": "[1,5] hydrogen shift"}]}

* * *

{"reactant": "C=CN[C@@H](C)[C@@H](Cl)C(=C)F", "reactions_ev": [{"product": "C/C(F)=C/Cl.C=C/N=C/C", "reaction_energy": 0.82, "error": 0.03}, {"product": "C/C(F)=C\\Cl.C=CNC=C", "reaction_energy": 1.01, "error": 0.03}, {"product": "C[C@@H]1N=CC[C@@](C)(F)[C@@H]1Cl", "reaction_energy": -1.24, "error": 0.03}, {"product": "C[C@@H]1N=CCC[C@@H](F)[C@@H]1Cl", "reaction_energy": -0.9, "error": 0.03}, {"product": "C=C(F)/C(Cl)=C\\C.C=CN", "reaction_energy": 0.86, "error": 0.03}, {"product": "C=CC(Cl)C(=C)F.C=CN", "reaction_energy": 0.99, "error": 0.03}]}

* * *

{"reactant": "F/C(S)=C/P.NCB(O)C=O", "reactions_ev": [{"product": "NCB(O)[C@@H](O)[C@H](P)C(F)=S", "reaction_energy": -1.23, "error": 0.03, "type": "addition"}, {"product": "NCB(O)[C@@H](O)[C@@H](P)C(F)=S", "reaction_energy": -1.26, "error": 0.03, "type": "addition"}, {"product": "NCB(O)[C@@H](O)[C@@](F)(S)C=P", "reaction_energy": -0.85, "error": 0.03, "type": "addition"}, {"product": "NCB(O)C(O)S/C(F)=C\\P", "reaction_energy": -0.82, "error": 0.03, "type": "addition"}]}

* * *

{"reactant": "CCC(O)NN.CN=C=C=NC", "reactions_ev": [{"product": "C/N=C\\C#[N+]C.CCC(O)[N-]N", "reaction_energy": 0.71, "error": 0.09, "type": "hydrogen transfer between molecules"}]}

* * *
=====

How many lines above contain "closed-shell"?

2


There are four access expresions:

  • namespace member access
  • routine member access
  • container memeber access
  • field member access

Subprogram access

In most programming languages, it is called "method-call expresion". A method call consists of an expression (the receiver) followed by a single dot ., an expression path segment, and a parenthesized expression-list:

"3.14".cast(float).pow(2);                  // casting a numbered string to float, then rising it to power of 2

Namespaces access

Accesing namespaces is done through double colon operator :::

use log mod[std] = { fmt::log };            // using the log namespace of fmt
io::console::write_out.echo();              // echoing out

Container access

Array, Vectors, Sequences, Sets

Containers can be indexed by writing a square-bracket-enclosed expression of type int[arch] (the index) after them.

var collection: int = { 5, 4, 8, 3, 9, 0, 1, 2, 7, 6 }

collection[5]                               // get the 5th element staring from front (this case is 0)
collection[-2]                              // get the 3th element starting from back (this case is 1)

Containers can be accessed with a specified range too, by using colon within a square-bracket-enclosed:

:the whole container
elA:elBfrom element elA to element elB
:elAfrom beginning to element elA
elA:from element elA to end
collection[-0]                              // last item in the array
{ 6 }
collection[-1:]                             // last two items in the array
{ 7, 6 }
collection[:-2]                             // everything except the last two items
{ 5, 4, 8, 3, 9, 0, 1, 2 }

If we use double colon within a square-bracket-enclosed then the collection is inversed:

::the whole container in reverse
elA::elBfrom element elA to element elB in reverse
::elAfrom beginning to element elA in reverse
elA::from element elA to end in reverse
collection[::]                              // all items in the array, reversed
{ 6, 7, 2, 1, 0, 9, 3, 8, 4, 5 }
collection[2::]                             // the first two items, reversed
{ 4, 5 }
collection[-2::]                            // the last two items, reversed
{ 6, 7 }
collection[::-3]                            // everything except the last three items, reversed
{ 2, 1, 0, 9, 3, 8, 4, 5 }


Matrixes are 2D+ arrays, thus they have a bit more complex acces way:

var aMat = mat[int, int] = { {1,2,3}, {4,5,6}, {7,8,9} };

nMat[[1][0]]                                // this will return 4
                                            // first [] accesses the first dimension, then second [] accesses the second

All other operations are the same like arrays.


Accesing maps is donw by using the key within square-bracket-enclosed:

var someMap: map[str, int] = { {"prolog", 1}, {"lisp", 2}, {"c", 3} }
someMap["lisp"]                             // will return 2


Accesing axioms is more or less like accessing maps, but more verbose and matching through backtracing, and the return is always a vector of elements (empty if no elements are found):

var parent: axi[str, str] = { {"albert","bob"}, {"alice","bob"}, {"bob","carl"}, {"bob","tom"} };

parent["albert",*]                          // this will return strng vector: {"bob"}
parent["bob",*]                             // this will return strng vector: {"carl","tom"}

parent[*,_]                                 // this will match to {"albert", "alice", "bob"}

Matching can be with a vector too:

var parent: axi[str, str] = { {"albert","bob"}, {"alice","bob"}, {"bob","carl"}, {"bob","tom"}, {"maggie","bill"} };
var aVec: vec[str] = { "tom", "bob" };

parent[*,aVec]                              // will match all possible values that have "tom" ot "bob" as second element
                                            // in this case will be a strng vector: {"albert", "alice", "bob"}

a more complex matching:

var class: axi;

var aClass = "cs340"
class[aClass,_,[_,"fri"],_,*,_]             // this will return string vector: {"mike", bruce}
                                            // it matches everything that has aClass ad "fri" within
                                            // and ignore ones with meh symbol


To check if an element exists, we add : before accessing with []. Thus this will return true if element exists.

var val: vec = {1, 2, 3, 4, 5, 6, 7, 8, 9, 10}

val:[5]                                     // returns true
val:[15]                                    // returns false

var likes: axi[str, str] = { {"bob","alice"} , {"alice","bob"}, {"dan","sally"} };

likes["bob","alice"]:                       // will return true
likes["sally","dan"]:                       // will return false

In-Place assignment

One of the features that is very important in arrays is that they can assign variables immediately:

var val: vec = {1, 2, 3, 4, 5, 6, 7, 8, 9, 10}
var even: vec = {2, 4, 6, 8, 10, 12, 14, 16, 18, 20}
val[even => Y]                              // this equals to {2, 4, 6, 8, 10} and same time assign to Y
.echo(Y)                                    // will print {2, 4, 6, 8, 10}

This dows not look very much interesting here, you can just as easy assign the whole filtered array to a variable, but it gets interesting for axioms:

var parent: axi[str, str] = { {"albert","bob"}, {"alice","bob"}, {"bob","carl"}, {"bob","tom"}, {"maggie","bill"} };

parent:[* => Y,"bob"]                       // this one returns true if we find a parent of "bob"
                                            // same time it assigns parent to a string vector `Y`

Field access

Field access expressoin accesses fields inside constructs. Here is a recorcalled user:

var user1: user = {
    email = "",
    username = "someusername123",
    active = true,
    sign_in_count = 1

fun (user)getName(): str = { result = self.username; };

There are two types of fields that can be accesed within constructs:

  • methods
  • data


Methods are accesed the same way like routine member access.



There are multiple ways to acces data within the construct. The easiest one is by dot operator .:                                 // accessing the field through dot-accesed-memeber

Another way is by using square bracket enclosed by name:

user1[email]                                // accessing the field through square-bracket-enclosed by name

And lastly, by square bracket enclosed by index:

user1[0]                                    // accessing the field through square-bracket-enclosed by index